Tuesday 29 May 2012

Do you come from a land down under?

We get many visitors at West Herts Speakers to sample our public speaking and it seems we're positioned in a good place of St Albans that seems to attract many people.  However we had a visitor this time all the way from Sydney, Australia who is actually a member of Toastmasters there and who has actually been one of the people who helped get Toastmasters going there.  So it was an honour to have him with us and he took the time to come and visit us as his mothher lives nearby so decided to vernture out to his local public speaking club.  Not only that but he also agreed to run our Table Topics session and came up with some splendid topics regarding bening stranded on an island.  We're not sure if Roger felt that way about being stuck on the little old island of Britain and he missed Australia which inspired him but it was a great session enjoyed by us all.

We also had another surprise with Steve Demianyk, who by the way had lived in Australia for a few years himself, decided on the day that he'd like to deliver his ice-breaker speech and it was all about Feeling the fear and doing it anyway.  Steve certainly showed us that he was someone who practices what he preaches and having successfully dodged all opporutnities of public speaking in his career so far he decided that he was no longer going to do this and this is why he's joined Toastmasters to develop these skills.  It was an impressive speech especially since he hadn't planned on giving it that day and we all thoroughly enjoyed it and learned a lot about not letting fear hold us back.  Well done Steve.

And that wasn't the end of the surprises because we had one of our past members pop in to see us, Adam Smith, which was a real pleasure because Adam always brings a lot of fun and energy along with him.  Adam got stuck right in and took on the role of Evaluator for Steve' speech.  Let's hope Adam now has the time to rejoin us as a member - we'd love to see him back.

You would think that this was going to be the end of the excitement but you'd be wrong.  We had a speech by none other than Stuart Lawson who delivered a speech from the Storytelling advanced manual and it was all about Tom Thumb. You could sit and listen to Stuart tell the story for hours with his mix of gentle story-telling, wit and the ad-libbing and just as he got to a crucial point in the story the red light came on and he had to stop.  They always say that when deliveriing speeches we should leave the audience wanting more and Stuart, or rather the timekeeper, certainly did that and we never got to hear the end of the story. Stuart assures us that he will tell us what happened another time.

The best table topics speaker of the evening was Liz Burnett pictured here with Stuart Lawson.

Unrelated to the page above, a data listing:
Isomers, calculated energies in kcal/mol (electronic energies, gas phase; best shapes found; machine-learned potential, ±0.6 kcal/mol)

isomer,energy
C[C@@H]1CCC[C@@H]1C#N,0
C=CC1CCC=C1N,20
C[C@H]1[C@@H]2CC[C@H]1C2=N,31
C/C=C/CCC=C=N,43
C[C@@H]1[C@@H]2[C]N[C@H]1CC2,46

isomer,energy
C/C=C1\C(=O)CC1N,0
C=C/C(=C\N)C(=C)O,1
C=CC(=C=O)C(C)N,1
C=CC1=C(O)CC1N,11
C/C=C1/C(O)=CC1N,14
C=C[C-]1C(O)=CC1[NH3+],62

* * *

Calculated start, saddle point and product (gas phase, electronic energies; from a machine-learned potential, ±0.5 kcal/mol)

COC(=O)C1C=C(c2ccco2)C1 → C=C(/C=C/C(=O)OC)c1ccco1 (ring opening)

Start (Å)
C -0.2 -1.3 -0.1
C -0.5 -0.2 -0.8
C -0.7 0.6 0.5
C -0.4 -0.7 1.2
C -0.5 0.2 -2.2
C -0.4 -0.5 -3.3
C -0.5 0.5 -4.4
C -0.7 1.7 -3.7
O -0.7 1.5 -2.4
C 0.7 -0.7 2.2
O 1.8 -1.1 1.9
O 0.4 -0.1 3.3
C 1.4 0.0 4.3
H 0.1 -2.3 -0.4
H -0.0 1.4 0.7
H -1.7 1.0 0.6
H -1.3 -1.1 1.8
H -0.2 -1.5 -3.5
H -0.5 0.3 -5.4
H -0.9 2.7 -4.1
H 1.0 0.5 5.2
H 2.2 0.6 3.9
H 1.8 -1.0 4.5

Saddle point (Å), 31.9 kcal/mol above the start
C 0.4 -0.8 -0.2
C -0.2 0.3 -0.8
C -0.5 1.2 0.2
C -0.0 -0.6 1.2
C -0.6 0.5 -2.2
C -0.7 -0.4 -3.3
C -1.0 0.4 -4.4
C -1.1 1.7 -3.9
O -0.9 1.7 -2.6
C 0.9 -0.9 2.3
O 2.0 -1.4 2.1
O 0.4 -0.6 3.5
C 1.3 -0.8 4.6
H 1.0 -1.5 -0.6
H 0.3 1.6 0.8
H -1.4 1.8 0.2
H -1.1 -0.6 1.4
H -0.5 -1.4 -3.2
H -1.1 0.1 -5.4
H -1.4 2.6 -4.4
H 0.9 -0.3 5.4
H 2.3 -0.3 4.3
H 1.5 -1.9 4.7

Product (Å), -10.2 kcal/mol from the start
C 0.3 0.2 0.2
C -0.4 1.2 -0.5
C -0.9 2.3 0.1
C 0.1 -0.2 1.5
C -0.6 1.0 -2.0
C -0.3 -0.0 -2.8
C -0.7 0.3 -4.1
C -1.2 1.6 -4.0
O -1.2 2.0 -2.7
C 0.9 -1.2 2.1
O 1.8 -1.9 1.5
O 0.6 -1.4 3.4
C 1.3 -2.4 4.1
H 1.1 -0.4 -0.3
H -0.7 2.5 1.1
H -1.4 3.1 -0.5
H -0.7 0.3 2.1
H 0.1 -1.0 -2.5
H -0.6 -0.2 -5.0
H -1.7 2.3 -4.7
H 0.9 -2.4 5.1
H 2.4 -2.1 4.1
H 1.2 -3.3 3.6

Changing bonds at start, saddle and product (Å; atoms numbered as listed): C3–C4 1.57, 2.14, 3.01


C[Si](C)(C)C1C=CC1 → C=C/C=C\[Si](C)(C)C (ring opening)

Start (Å)
C -0.4 2.1 0.2
C -0.2 2.5 -1.1
C -0.6 1.2 -1.7
C -0.9 0.8 -0.2
Si 0.1 -0.7 0.4
C -0.2 -1.0 2.2
C -0.4 -2.2 -0.6
C 1.9 -0.3 0.1
H -0.3 2.6 1.2
H 0.2 3.4 -1.5
H -1.6 1.3 -2.3
H 0.1 0.7 -2.2
H -2.0 0.6 -0.0
H -1.2 -1.2 2.4
H 0.4 -1.8 2.6
H 0.1 -0.1 2.8
H -0.3 -2.1 -1.6
H -1.5 -2.5 -0.4
H 0.2 -3.1 -0.3
H 2.1 -0.2 -1.0
H 2.2 0.5 0.6
H 2.5 -1.2 0.4

Saddle point (Å), 31.7 kcal/mol above the start
C -1.3 1.7 -0.8
C -0.2 2.5 -0.4
C 0.9 1.8 -0.9
C -0.8 0.4 -1.1
Si -0.1 -0.7 0.2
C 0.4 0.1 1.8
C 1.4 -1.6 -0.5
C -1.4 -2.0 0.5
H -2.3 2.0 -0.9
H -0.2 3.4 0.3
H 0.9 1.7 -2.0
H 1.9 1.8 -0.4
H -1.2 -0.1 -2.0
H -0.5 0.7 2.2
H 1.2 0.7 1.7
H 0.6 -0.7 2.5
H 1.2 -2.1 -1.5
H 2.3 -0.9 -0.7
H 1.8 -2.4 0.1
H -1.7 -2.5 -0.4
H -2.3 -1.6 0.9
H -1.0 -2.8 1.2

Product (Å), -7.5 kcal/mol from the start
C -1.0 1.7 -1.0
C 0.1 2.6 -0.5
C 1.4 2.2 -0.5
C -1.1 0.4 -0.9
Si -0.2 -0.9 0.2
C 0.3 -0.2 1.8
C 1.2 -1.6 -0.8
C -1.5 -2.2 0.5
H -1.7 2.3 -1.6
H -0.2 3.5 -0.0
H 1.7 1.3 -1.0
H 2.1 2.9 -0.1
H -2.0 -0.0 -1.4
H -0.5 0.3 2.3
H 1.1 0.5 1.7
H 0.6 -1.0 2.4
H 0.9 -2.0 -1.7
H 2.0 -0.9 -0.9
H 1.6 -2.5 -0.2
H -1.9 -2.6 -0.5
H -2.4 -1.8 1.0
H -1.1 -3.0 1.1

Changing bonds at start, saddle and product (Å; atoms numbered as listed): C3–C4 1.57, 2.18, 3.14

* * *

Calculated barriers (gas phase, no zero-point energy; relative to separate molecules; closed-shell steps only; machine-learned potential)

Reactions of BC1CC/C(=C\C)CN1

| product | barrier (kJ/mol) |
|---|---|
| B/C=N/C/C(=C/C)CC | 254 ± 3 |
| B[C@@H]1CC[C@@]2(CC)CN12 | 342 ± 3 |

The elections for the incoming officers were held and these are our new officers and we welcome them and wish them the best of luck for the upcoming Toastmasters year:

President - Shola Ayemi
VP Education - Sanjit Joseph
VP Membership - Mandy Carlin
VP Public Relation - Ryan
Treasurer - Stuart Beattie
Seargant-at-arms - Colin Donald